[Input]
Loss of ammonia: 6 computed examples (electronic energies, gas phase; products apart; closed-shell steps only)

(barrier, reaction energy; eV)
- NC/C(CO)=C(/N)CCF → C=C(CO)C(=N)CCF.N: 3.14 ± 0.03, 0.45 ± 0.03
- C[C@H]1CS[C@@](N)(C(N)N)O1 → C/C=C\SC(=O)C(N)N.N: 2.93 ± 0.03, 0.73 ± 0.03
- CC/C(C)=C(\OC)N(C)N → C=N/C(OC)=C(\C)CC.N: 2.13 ± 0.09, -0.57 ± 0.03
- CCC(COCO)SN → CCC(=S)COCO.N: 2.68 ± 0.03, 0.38 ± 0.03
- CNC(C#N)C(N)(O)O → CNC(C#N)C(=O)O.N: 1.71 ± 0.03, 0.22 ± 0.03
- CN/C(N)=C(\SC)SN → CNC(=N)C(=S)SC.N: 0.99 ± 0.03, -0.14 ± 0.03


Calculated reactions, lowest barriers found (electronic energies, gas phase; products apart; closed-shell steps only; from a machine-learned potential, ±0.4 kcal/mol)

O=C(O)c1cc(=O)cco1
- O=C1C=COC2(C1)OC2=O: barrier 64.6 kcal/mol, ΔE 34.4 kcal/mol
- O=C=O.O=c1ccocc1: barrier 74.5 kcal/mol, ΔE -7.2 kcal/mol
- C#C.O=C=CC(=O)C(=O)O: barrier 79.1 kcal/mol, ΔE 59.3 kcal/mol
- C#CC(=O)O.O=C=CC=O: barrier 87.5 kcal/mol, ΔE 59.6 kcal/mol


Calculated reaction energies (gas phase, no zero-point energy; reactants and products apart; closed-shell steps only; ±0.6 kcal/mol)

reaction, reaction energy (kcal/mol)
B[C@H](CCl)[C@@H](O)CO >> BCl.C=CC(O)CO  -5.4
B[C@H](CCl)[C@@H](O)CO >> B/C(=C\CO)CCl.O  +9.8
B[C@H](CCl)[C@@H](O)CO >> BC(CCl)C(=C)O.O  +6.1
C=C(COC=S)/C(C)=C\O >> C/C(C=O)=C(/C)COC=S  -8.3
C=C(COC=S)/C(C)=C\O >> CC1=C2CO[C@H](SC2)[C@H]1O  +23.1
C=C(COC=S)/C(C)=C\O >> C[C@]1(C=O)C[C@@H]1COC=S  -2.0
C=C(COC=S)/C(C)=C\O >> C/C(COC=S)=C1\CC1O  +22.0
CC1=CC(F)C(C)=CC1 >> Cc1ccc(C)cc1.F  -18.9
CC1=CC(F)C(C)=CC1 >> C[C@H]1C=C[C@]2(C)[C@H]1[C@@H]2F  +19.7
CC1=CC(F)C(C)=CC1 >> C[C@H]1C(F)=C[C@@]2(C)C[C@@H]12  +15.4
CCC1CC=C1Cl >> C=C/C(Cl)=C/CC  -9.1
CCC1CC=C1Cl >> C=C/C(Cl)=C\CC  -7.4
CCC1CC=C1Cl >> C=C.ClC1=CCC1  +28.1
CCP(S)CC.SC1CN1 >> CCP(CC)SC(S)NC  -29.1
CCP(S)CC.SC1CN1 >> CCP(CC)SCNCS  -29.3
CC1=C(C)[C@@H]2C[C@H]1N2 >> CC1=CC[C@H]2N[C@@]12C  -21.1
CC1=C(C)[C@@H]2C[C@H]1N2 >> CC1=CN[C@H]2C[C@@]12C  -19.3

[To do]
Copy the lines before this from the one with "+22.0" on.

[Result]
C=C(COC=S)/C(C)=C\O >> C/C(COC=S)=C1\CC1O  +22.0
CC1=CC(F)C(C)=CC1 >> Cc1ccc(C)cc1.F  -18.9
CC1=CC(F)C(C)=CC1 >> C[C@H]1C=C[C@]2(C)[C@H]1[C@@H]2F  +19.7
CC1=CC(F)C(C)=CC1 >> C[C@H]1C(F)=C[C@@]2(C)C[C@@H]12  +15.4
CCC1CC=C1Cl >> C=C/C(Cl)=C/CC  -9.1
CCC1CC=C1Cl >> C=C/C(Cl)=C\CC  -7.4
CCC1CC=C1Cl >> C=C.ClC1=CCC1  +28.1
CCP(S)CC.SC1CN1 >> CCP(CC)SC(S)NC  -29.1
CCP(S)CC.SC1CN1 >> CCP(CC)SCNCS  -29.3
CC1=C(C)[C@@H]2C[C@H]1N2 >> CC1=CC[C@H]2N[C@@]12C  -21.1
CC1=C(C)[C@@H]2C[C@H]1N2 >> CC1=CN[C@H]2C[C@@]12C  -19.3

Alameda County










     A deservedly popular man in Alameda county is the present county tax collector, James Burton Barber, now serving his third term in this capacity.  A native son of the state, he was born in Marysville, Yuba county, Cal., November 9, 1850, the first white male child in this part of the state.  He was a son of Arthur S. Barber, a native of England, who came to the United States with an uncle when only thirteen years of age.  After landing at New York City he became a resident of various of the states of the middle west, for many years making his home in Illinois and Iowa.  In the latter state he married Elmira Burton, and shortly afterward they left their home in Clinton county, Iowa, and crossed the plains with ox teams, the journey being made in 1849.  Mr. Barber located in Yuba county and engaged in a general merchandise business and also taught school, being one of the first school teachers in northern California.  Later he engaged in business in Marysville and in 1853 removed to Alameda, Alameda county, where he established a store and made that town his home until his death, when almost eighty years of age.  As a Republican in politics he was active in the promotion of the principles which he endorsed and was always a man upon whom the community could depend for substantial support in all public affairs.  He served as postmaster of Alameda from 1856 until 1885, his popularity increasing with the passing years.

     The only child of his parents, James Burton Barber lost his mother when he was only a year old, and was thus left entirely to the care and attention of his father.  In his boyhood years he attended the Alameda school, receiving a common school education, after which he began work in his father's store.  Upon attaining his majority he learned telegraphy and found employment from the Southern Pacific Railroad Company, remaining so engaged from 1871 to 1873.  Possessing much latent business ability, and being of an energetic and ambitious turn of mind, he could not be satisfied with the necessarily restricted opportunities which were his as an employe of the railroad, so engaged in business for himself as a dealer in coal and wood, for seven years following being interested as a factor in the business life of Alameda.  Having built up for himself a reputation among the business men of the community---town and county---and winning a popularity through the many fine characteristics which became manifest in his career, he was appointed deputy tax collector and deputy county assessor.  Following the expiration of his term as such he was nominated and elected county tax collector, after which he was elected treasurer of the city of Alameda for a term of four years.  Upon the expiration of this term he was again elected county tax collector, his re-election following the expiration of the term, and he is now serving in an efficient manner his third term in this capacity.  Mr. Barber has been notably successful in the discharge of the duties which have become his thorough acceptance of public office and has won the esteem and good will of all who have witnessed his work, as well as of those who honored him with their votes.

     On Christmas day, 1878, Mr. Barber was united in marriage with Anna M. Cook, a native of Philadelphia, Pa., and to them has been born one son, William B., who received his education at Stanford University.  Politically Mr. Barber is a stanch Republican and fraternally is associated with the Masonic order, being past master of Oak Grove Lodge, and is present past chancellor of Alameda Lodge No. 49, K.P.  He is also a charter past president of Halcyon Parlor, N.S.G.W.





Transcribed 6-20-15  Marilyn R. Pankey.

ญญญญSource: History of the State of California & Biographical Record of Coast Counties, California by Prof. J. M. Guinn, A. M., Pages 660-661. The Chapman Publishing Co., Chicago, 1904.

2015  Marilyn R. Pankey.